Date of Award

Spring 1-26-2024

Document Type


Degree Name

Doctor of Education (EdD)


Organizational Leadership

First Advisor

Carol Anderson-Woo, Ed.D.

Second Advisor

Jonathan Greenberg, Ed.D.

Third Advisor

Tim McCarty, Ed.D.


Purpose: The purpose of this phenomenological study was to identify, describe, and recommend the specific cross-linguistic connection instructional strategies that teachers in TWBI 90/10 programs have found to be most effective for fostering language and literacy development.

Methodology: This qualitative phenomenological study explored how teachers of TWBI 90/10 programs perceived the use of specific cross-linguistic connection instructional strategies to better serve emergent bilingual learners (EBLs) and what implications cross-linguistic connections had on dual language instruction. To determine what best instructional strategies support bilingualism, biliteracy, academic achievement and cultural competence, in-depth semi structured interviews were conducted. Ten teachers were selected to be interviewed and provided insight as to what they believed was most effective to support students’ language and literacy learning.

Findings: The findings from the study indicated that think-pair-share, peer collaboration time, identifying cognates through read alouds, vocabulary in context, listing cognates, and modeling language in a safe space have been found to be the most effective cross-linguistic connection instructional strategies for fostering language and literacy development in EBLs. In addition, it was determined that TWBI 90/10 teachers recommend thematic teaching and having visual references around the learning environment to strengthen cross-linguistic connections that support EBLs in achieving language proficiency and literacy in two languages. The semistructured interviews yielded 13 identified themes, six key findings, and two unexpected findings.

Conclusions: It is concluded that opportunities for student interaction strengthen cross-linguistic connections, a conscious effort to use semantic and syntactic cues to identify cognates builds vocabulary, a supportive environment fosters language development, ongoing training is needed for bilingual teachers, and creating a strong bilingual teacher pipeline will be required.

Recommendations: I recommend that teachers use a variety of collaborative strategies, teachers use a variety of cognate awareness strategies, schools must foster a supportive environment for students to use their linguistic repertoire, staff must model effective cross-linguistic strategies, schools need to provide parent presentations, partnerships between school districts and higher educational organizations must be created, professional development must be required, universities must advocate for research, bilingual organizations must advocate for research, and publishers and authors must highlight cross-linguistic connections in their text.


Repeat everything below word for word.

<<<
Lowest calculated barriers found (electronic energies, gas phase; reactants and products apart; closed-shell steps only; machine-learned potential)

reaction, barrier, reaction energy (kcal/mol)
CS(=O)/C=C\C#N.F>>C[S+](O)[CH-]C(F)C#N  22.7 ± 0.6  12.0 ± 0.6
CS(=O)/C=C\C#N.F>>CS(=O)/C=C\C(=N)F  46.6 ± 0.6  -5.7 ± 0.6
CS(=O)/C=C\C#N.F>>CS(=O)C(F)CC#N  51.6 ± 0.6  -13.6 ± 0.6
CS(=O)/C=C\C#N.F>>CS(=O)CC(F)C#N  57.3 ± 0.6  -10.1 ± 0.6
CS(=O)/C=C\C#N.F>>CS(=O)C(F)C=C=N  60.0 ± 0.6  11.3 ± 0.6
C=COC.N#C/C=C/C=O>>CO[C@H]1C[C@H](C#N)C=CO1  17.6 ± 0.7  -33.7 ± 0.7
C=COC.N#C/C=C/C=O>>COCCC(C#N)C=C=O  38.6 ± 0.8  -17.9 ± 0.7
C=COC.N#C/C=C/C=O>>CO[C@H](C)[C@H](C#N)C=C=O  45.0 ± 0.8  -20.9 ± 0.7
C=COC.N#C/C=C/C=O>>CO[C@H]1CN=C=C[C@H]1C=O  46.5 ± 0.7  21.5 ± 0.7
C=COC.N#C/C=C/C=O>>CO[C@H]1CN=C=C[C@@H]1C=O  48.2 ± 0.7  21.5 ± 0.7
C=COC.N#C/C=C/C=O>>C=C(OC)C(C=O)C=C=N  68.8 ± 0.7  1.1 ± 0.7
CN(C)/C=C/C#N.S>>CN(C)C(S)CC#N  28.9 ± 0.6  -11.8 ± 0.6
CN(C)/C=C/C#N.S>>CN(C)C(S)C=C=N  39.0 ± 0.6  14.5 ± 0.6
NNC/C(O)=C\O>>NNCC(O)C=O  48.1 ± 0.5  -6.7 ± 0.5
NNC/C(O)=C\O>>NN/C=C(/O)C=O.[H][H]  60.4 ± 0.5  22.1 ± 0.5
NNC/C(O)=C\O>>N.N=C/C(O)=C\O  65.5 ± 0.5  -17.4 ± 0.5
NNC/C(O)=C\O>>NNC=C=CO.O  90.0 ± 0.5  28.0 ± 0.5
NNC/C(O)=C\O>>CNN.O=C=CO  100.0 ± 0.5  34.3 ± 0.5
CCC(C)C(C)(C)OC>>C=C(C)C(C)CC.CO  66.0 ± 0.4  16.1 ± 0.4
CCC(C)C(C)(C)OC>>C=O.CCC(C)C(C)C  87.5 ± 2.0  11.9 ± 0.4
CCC(C)C(C)(C)OC>>C=C(C)OC.CCCC  110.0 ± 0.4  17.6 ± 0.4
CCC(C)C(C)(C)OC>>C=C.CCC(C)(C)OC  117.2 ± 0.5  24.6 ± 0.4
C[C@@](Cl)(C#N)[C@@](C)(N)S>>C[C@@](Cl)(C#N)[C@@](C)([NH3+])[S-]  29.8 ± 0.6  17.3 ± 0.6
C[C@@](Cl)(C#N)[C@@](C)(N)S>>C[C@@](N)(Cl)[C@@](C)(S)C#N  36.3 ± 0.7  -5.3 ± 0.6
C[C@@](Cl)(C#N)[C@@](C)(N)S>>CC(Cl)=C=N.CC(N)=S  43.9 ± 0.6  31.4 ± 0.6
C[C@@](Cl)(C#N)[C@@](C)(N)S>>CC(=N)C(C)(Cl)C#N.S  44.6 ± 0.6  15.3 ± 0.6
C[C@@](Cl)(C#N)[C@@](C)(N)S>>CC(=N)S.CC(Cl)=C=N  50.1 ± 0.6  41.5 ± 0.6
C[C@@](Cl)(C#N)[C@@](C)(N)S>>C[C@@]1(Cl)C(=N)S[C@]1(C)N  61.2 ± 0.6  2.6 ± 0.6
>>>

Lowest calculated barriers found (electronic energies, gas phase; reactants and products apart; closed-shell steps only; machine-learned potential)

reaction, barrier, reaction energy (kcal/mol)
CS(=O)/C=C\C#N.F>>C[S+](O)[CH-]C(F)C#N  22.7 ± 0.6  12.0 ± 0.6
CS(=O)/C=C\C#N.F>>CS(=O)/C=C\C(=N)F  46.6 ± 0.6  -5.7 ± 0.6
CS(=O)/C=C\C#N.F>>CS(=O)C(F)CC#N  51.6 ± 0.6  -13.6 ± 0.6
CS(=O)/C=C\C#N.F>>CS(=O)CC(F)C#N  57.3 ± 0.6  -10.1 ± 0.6
CS(=O)/C=C\C#N.F>>CS(=O)C(F)C=C=N  60.0 ± 0.6  11.3 ± 0.6
C=COC.N#C/C=C/C=O>>CO[C@H]1C[C@H](C#N)C=CO1  17.6 ± 0.7  -33.7 ± 0.7
C=COC.N#C/C=C/C=O>>COCCC(C#N)C=C=O  38.6 ± 0.8  -17.9 ± 0.7
C=COC.N#C/C=C/C=O>>CO[C@H](C)[C@H](C#N)C=C=O  45.0 ± 0.8  -20.9 ± 0.7
C=COC.N#C/C=C/C=O>>CO[C@H]1CN=C=C[C@H]1C=O  46.5 ± 0.7  21.5 ± 0.7
C=COC.N#C/C=C/C=O>>CO[C@H]1CN=C=C[C@@H]1C=O  48.2 ± 0.7  21.5 ± 0.7
C=COC.N#C/C=C/C=O>>C=C(OC)C(C=O)C=C=N  68.8 ± 0.7  1.1 ± 0.7
CN(C)/C=C/C#N.S>>CN(C)C(S)CC#N  28.9 ± 0.6  -11.8 ± 0.6
CN(C)/C=C/C#N.S>>CN(C)C(S)C=C=N  39.0 ± 0.6  14.5 ± 0.6
NNC/C(O)=C\O>>NNCC(O)C=O  48.1 ± 0.5  -6.7 ± 0.5
NNC/C(O)=C\O>>NN/C=C(/O)C=O.[H][H]  60.4 ± 0.5  22.1 ± 0.5
NNC/C(O)=C\O>>N.N=C/C(O)=C\O  65.5 ± 0.5  -17.4 ± 0.5
NNC/C(O)=C\O>>NNC=C=CO.O  90.0 ± 0.5  28.0 ± 0.5
NNC/C(O)=C\O>>CNN.O=C=CO  100.0 ± 0.5  34.3 ± 0.5
CCC(C)C(C)(C)OC>>C=C(C)C(C)CC.CO  66.0 ± 0.4  16.1 ± 0.4
CCC(C)C(C)(C)OC>>C=O.CCC(C)C(C)C  87.5 ± 2.0  11.9 ± 0.4
CCC(C)C(C)(C)OC>>C=C(C)OC.CCCC  110.0 ± 0.4  17.6 ± 0.4
CCC(C)C(C)(C)OC>>C=C.CCC(C)(C)OC  117.2 ± 0.5  24.6 ± 0.4
C[C@@](Cl)(C#N)[C@@](C)(N)S>>C[C@@](Cl)(C#N)[C@@](C)([NH3+])[S-]  29.8 ± 0.6  17.3 ± 0.6
C[C@@](Cl)(C#N)[C@@](C)(N)S>>C[C@@](N)(Cl)[C@@](C)(S)C#N  36.3 ± 0.7  -5.3 ± 0.6
C[C@@](Cl)(C#N)[C@@](C)(N)S>>CC(Cl)=C=N.CC(N)=S  43.9 ± 0.6  31.4 ± 0.6
C[C@@](Cl)(C#N)[C@@](C)(N)S>>CC(=N)C(C)(Cl)C#N.S  44.6 ± 0.6  15.3 ± 0.6
C[C@@](Cl)(C#N)[C@@](C)(N)S>>CC(=N)S.CC(Cl)=C=N  50.1 ± 0.6  41.5 ± 0.6
C[C@@](Cl)(C#N)[C@@](C)(N)S>>C[C@@]1(Cl)C(=N)S[C@]1(C)N  61.2 ± 0.6  2.6 ± 0.6